MR. BRIGHT was wisely cautious in giving his endorse- ment to the reputation of the great Irish agitator. "It would be a very base Irishman," he said, and no doubt truly, "who would wish to erase the achievements of Grattan and O'Connell from his country." As to some of those achieve- ments, at least the great achievement of Catholic Emancipation, we concur. But how as to the host of negative achievements, that alienation of race which instead of denouncing he fomented, that hope for Repeal with which he, well knowing it was a dream, dazzled the eyes of ignorant subscribers to his fund as boys tempt on donkeys with a receding wisp of hay, in short, the general hatred of England which he carefully promoted,— not discontent, with a view to the removal of visible griev- ances, but race-hatred, which has been the prolific source of all subsequent miseries, Fenianism among the number ? These are achievements which we might well be content, if possible, to erase, and assuredly it is an omen of good for Ireland to find Mr. Bright taking, even for a moment, the place which was once filled by Mr. O'Connell. Not that we admire all he says or believe in all his remedies, but that his genius is at least conspicuously sturdy and honest, not flexible and crafty, like the great Repealer's,—that there is nothing in him of the tendency to follow in order that he may lead, to cringe to a crowd in order that he may rule them, to study the .people in order to discover the suscepti- bilities to error on which he subsequently plays. From O'Connell to Bright is at least a vast step in the upward progress of any people,—the step from rebellion to (no doubt rather violent) reform, from dreams which are chimerical and therefore deadly, to schemes which at least admit of discus- sion,—from vague menaces and sinister hints, to open and manly declamation. O'Connell, with all his genius and his real, though unscrupulous, love of Ireland, never seriously believed lb the remedies he proposed for Irish misery. He would have made Ireland happy if she could have received happiness from his own hands, but not apparently in any other way. Mr. Bright proposes nothing in which he does not seriously believe. Nor does he wish the Irish to take anything because he recommends it, but only recom- mends it because he is sincerely convinced of its poli- tical efficacy. The orators are as different as the style of their politics ;—the one versatile, gleamy, half sunshine and half shadow, a consummate actor, plausible, pliant, fanciful, various, pathetic, capable even of sentimental prettiness, fit- ful, rising from a tearful whisper to a cry of rage, sinking from passion to humour and sly familiar innuendo,—the other, sturdy, slow, defiant, passionate, taking his cue from no one but himself, inflexible, nnadaptable, often scornful and bitter, but never familiar, never collusive with his audience, never plotting for a success,—it is impossible to conceive in two great orators a greater contrast. And the contrast between the orators is not greater than the contrast between their political treatment of Ireland. O'Connell, after he had once carried Catholic Emancipation, was changeable, fluctuating, tricky. Knowing there was no chance of Repeal, he yet preached it as the only remedy. He caught every varying mood of his countrymen, and played upon it to increase their hatred of the Saxon; he indulged their whims, sharpened their wit, awakened their vivacity, elicited their sentiment, but postponed all prac- tical measures till the Parliament should assemble on College Green. Mr. Bright makes no attempt to adapthiniself to theliish, and carefully withholds even a shadow of encouragement to the separationist feeling; but he holds out a few practical measures, the carrying of which would go far, he thinks, to assuage the evils and discontent from which Ireland suffers, if she would only accept them. This impersonal tone, this complete absence of flattery addressed to the people, this directness in seeking a plain remedy, this discouragement to all feelings of national jealousy or race-hatred, is in itself an immense advance on the tone of the last great agitator of Irish grievances. O'Connell used the grievances to widen and deepen the estrangement ; Mr. Bright uses them only as a common object of attack for English and Irish Liberals alike. It is no trifling gain to have Irishmen following the words of a sturdy English re- former, who wishes to apply to Ireland no other remedies than those which in like circumstances he would apply to England also. When the Irish amour propre has persuaded itself to accept English advice without desiring the adviser
to cease to be English in spirit, we are at least advanced some little way towards the end for which we all so earnestly wish.
As to what Mr. Bright actually proposed, it is not very diffi- cult to express an opinion. Of the grievance of the Protestant Establishment for Roman Catholic people,—not so much on account of the weight of the burden, but rather, as Mr. Bright said, as a chain which, because it is the emblem of conquest, is galling far more than in proportion to its weight,—we have so often expressed our cordial concurrence with Mr. Bright, and our impatience of the pseudo-Liberalism which makes no effort to remedy the mischief over which it sighs, that we need. scarcely say more about it. Whether the revenues of the Protestant Church should be secularized after reserving vested interests for the purposes of general education, or other and equal revenues in proportion to their numbers should be pro- vided for the Roman Catholic and Presbyterian denominations, without some measure of the kind Ireland will never cease to recollect that she is governed by "aliens in religion," and not governed as she would govern herself. Of Mr. Bright's second proposal, to secure a compensation for all farmers' improvements, which, as the old Irish farmer told him, would "bate the hunger yet out of the country," we have spoken with unqualified approbation on occasion of that last proposal made by the Liberal Government which was defeated by the Tories and Mr. Lowe. But we agree with Mr. Bright that this is still insufficient ; that in a country- where there are few manufactures, where the mass of the people are either connected with the land or with nothing at all that they can take any pride in in the country, we shall never get a contented and conservative population, without some measure which identifies them with the soil as they are iden- tified in France, Italy, Germany, Belgium. But we do not see how that could be accomplished by Mr. Bright's proposal to appoint a commission to buy up the great landed estates, and then sell them again in small lots to the people. We do not suppose Mr. Bright's language to imply a compulsory purchase, which would be the introduction of a principle not indeed absolutely unjustifiable under all circumstances, but so dangerous as a precedent as to be justifiable only as revo- lution is justifiable—in the last resort. Then, again, we fear that to buy, the people must mortgage, and so begin their experiment loaded with debt,—a very disastrous condition for success. A far more radical measure would be ta,-.apply the Cornwallis settlement—which is such a magnificent success in Bengal under difficulties of a very similar nature,— to Ireland, with compensation to the landlords for the loss in the value of their property,—that is, to secure his property for ever to every tenant in Ireland at its present rent so long as he continues to pay that rent regularly, the State reimbursing the landlord, and charging the interest on the capital sum so paid, as an additional rent- charge on the tenant's property,—perhaps at a higher rats of interest than that paid by the State, so as to produce a sinking fund. By this means all tenants would be secured for ever, so long as they paid their rent, in their enjoyment of the land, —in fact they would be the owners on condition of paying the rent-charge regularly, while the landlords would have no grievance, no confiscation to complain of. And as no purchase- money would need to be paid by the tenant, only a slight addition to his rent, against the enormous advantage of abso- lute security, there would be no load of debt with which to burden the new experiment.
That this or some similar course must be followed if Ireland is ever to become,—without great manufactures,---a contented country, we feel no manner of doubt. English economists insist that even if the land of Ireland were once held by the lower class in the same way that the land of France and of a great part of Italy is held, debt and difficulty and the appropriate misery would follow. Very possibly, though this does not happen in the same degree elsewhere ; but even so far as it might be so, the debt and difficulty and the appropriate misery would not be regarded, as the present misery is regarded, as a result of English conquest and confiscation. It would not render the Irish discontented with Ireland, for then all that they valued and possessed would be identified with Ireland, and not only their miseries. As a rule the French peasant proprietors are not very happy, and certainly not free from debt ; but they are loyal, and feel that to them France is everything. What is wanted is not a remedy for economical evils, so much as a remedy for political evils, and this the possession of the soil has usually proved. On the whole, though we regard Mr. Bright's proposed remedy as dangerous and inefficient, we heartily concur with him in his general aim, and thank him for the eloquent moderation with which he proposes to Ireland remedies in the tone of which, if not in their practical proposals, Englishmen are as able as Irishmen to unite.

== Exercise ==
Count the lines further down that hold "relative".

== Given ==
+++
Lowest calculated barriers found (gas phase, electronic energies; reactants and products apart; closed-shell steps only)

reaction, reaction energy, barrier (kcal/mol)
CC/C(O)=N/C.O=C=C=C=O >> C/C=C(\O)N(C)C(=O)C=C=O  -13.9 ± 0.8  23.4 ± 0.8
CC/C(O)=N/C.O=C=C=C=O >> CC/C(=N/C)OC(=O)C=C=O  -18.8 ± 0.8  42.4 ± 0.8
CC/C(O)=N/C.O=C=C=C=O >> C/C=C(\O)N(C)C(=C=O)C=O  9.4 ± 0.8  63.5 ± 0.8
CC/C(O)=N/C.O=C=C=C=O >> C/N=C(\O)C(C)C(=O)C=C=O  -16.5 ± 0.8  78.2 ± 0.8
C[C@@H]1/C(=C/O)[C@H](F)[C@]1(C)Br >> C[C@@H]1C(C=O)=C[C@]1(C)Br.F  4.8 ± 0.7  32.9 ± 0.7
C[C@@H]1/C(=C/O)[C@H](F)[C@]1(C)Br >> Br.C=C1[C@@H](F)/C(=C\O)[C@H]1C  23.9 ± 0.7  58.3 ± 0.7
C[C@@H]1/C(=C/O)[C@H](F)[C@]1(C)Br >> C[C@@H]1[C@@H](C=O)[C@H](F)[C@]1(C)Br  -9.6 ± 0.7  61.7 ± 0.7
C[C@@H]1C=CC[C@H]1F >> CC1C=CC=C1.F  10.9 ± 0.5  58.9 ± 0.5
C[C@@H]1C=CC[C@H]1F >> CC1=CCC=C1.F  8.1 ± 0.5  58.9 ± 0.5
C[C@@H]1C=CC[C@H]1F >> C.FC1C=CC=C1  24.0 ± 0.5  82.0 ± 2.1
C[C@@H]1C=CC[C@H]1F >> F[C@@H]1CC[C@H]2C[C@H]21  5.7 ± 0.5  84.1 ± 0.5
C[C@@H]1C=CC[C@H]1F >> C=C/C=C(/C)CF  16.4 ± 0.5  94.5 ± 0.5
C#CCF >> C=C=CF  0.5 ± 0.3  70.0 ± 0.3
C#CCF >> FC1=CC1  21.9 ± 0.3  82.6 ± 2.1
CCC[C@@H](C)[C@](C)(O)F >> CCCC(C)C(C)=O.F  8.9 ± 0.6  40.7 ± 0.6
OC(F)CCl >> F.O=CCCl  13.6 ± 0.3  48.1 ± 0.3
OC(F)CCl >> F.O/C=C\Cl  17.5 ± 0.3  57.8 ± 0.4
OC(F)CCl >> OC(Cl)CF  7.0 ± 0.3  59.7 ± 0.3
OC(F)CCl >> F.O/C=C/Cl  22.1 ± 0.3  62.7 ± 0.3
OC(F)CCl >> Cl.FC1CO1  35.5 ± 0.3  74.6 ± 0.3
OC(F)CCl >> OCC(F)Cl  7.8 ± 0.3  74.7 ± 0.4
OC(F)CCl >> C=C(O)F.Cl  19.4 ± 0.3  76.0 ± 0.4
OC(F)CCl >> F/C=C/Cl.O  26.2 ± 0.3  81.4 ± 0.3
OC(F)CCl >> CCl.O=CF  8.9 ± 0.3  93.0 ± 0.3
C=C1CC(C)/C1=C/C >> C=CC1=C(C)CC1C  -2.7 ± 0.3  39.1 ± 0.4
C=C1CC(C)/C1=C/C >> C=C1C[C@@H]2C[C@]12CC  9.6 ± 0.3  81.7 ± 2.0
CCO/C(C#N)=C1/N=CCO1 >> CCC1(C(=O)C#N)N=CCO1  -11.7 ± 0.8  58.8 ± 2.2

-----

Calculated relative energies of isomers, kJ/mol (gas phase, no zero-point energy; best shapes found)

NCCCCNC=O < NC[C@H]1CCN[C@@H]1O < NCCC(C=O)CN < [NH3+]C[C-]1CCNC1O < NC[C-]1CC[NH2+]C1O < NC[C@H]1[CH-]C[NH2+][C@@H]1O
0, 43 ± 2, 70 ± 2, 303 ± 2, 319 ± 2, 333 ± 2

CS/C(=C/C=O)C(N)=O < CSC1=CCONC1=O < CSC1=CCON=C1O < CSC(=C=O)/C=C\ON < C=C/C(=[S+]/C)C(=O)N[O-]
0, 167 ± 3, 194 ± 3, 278 ± 3, 318 ± 9

C=C(C)/C(O)=C(\N)C=O < C=C(C)C(=O)/C(N)=C\O < CC1=C([O-])C(=[NH2+])C(O)C1 < CC(C)=C(O)C(=N)C=O
0, 2 ± 3, 12 ± 3, 15 ± 3

CC1=NC[C@](C)(N)[C@]1(C)CN < C/N=C(/C)C(C)(CN)C(C)=N < CC1=[NH+][CH-][C@](C)(N)[C@]1(C)CN
0, 98 ± 3, 176 ± 3

CN/N=C(\Cl)CC(=C=S)CN < C/N=N/[C@]1(Cl)C[C@]1(C=S)CN < CNN/C(Cl)=C/C(=C=S)CN
0, 49 ± 3, 55 ± 3

CC1(F)CC=CO1 < C=C(F)CCC=O < F[C@@]12C[C@@H](CO1)C2 < OCC1C=C(F)C1
0, 47 ± 2, 93 ± 2, 128 ± 2

CCC(C)(CC=O)NC < CC[C@]1(C)C[C@H](O)N1C < CCC(C)(/C=C/O)NC
0, 22 ± 3, 37 ± 3

CSC(=O)/N=C\C(C)=C=O < CSC(=O)NC1=C(C)C1=O < CSC(=O)/N=C1C(C)=C\1O
0, 46 ± 3, 110 ± 3

O=C=C/C(=C\O)CO < O=CC(=C=CO)CO < OC#C/C(=C\O)CO
0, 69 ± 1, 116 ± 1

CSCC1(C)CN=CN1 < CC1=CSCC(N)NC1 < CS/C=C(/C)C/N=C\N < CSCC1(C)CN1C=N
0, 31 ± 3, 46 ± 3, 110 ± 3
+++

== Solution ==
1